**Input**
Calculated reactions (gas phase, no zero-point energy; relative to separate molecules; closed-shell steps only)

reaction, barrier (kcal/mol)
B/C(C)=C(\C)C(F)SC>>CS[C@@H](F)[C@]1(C)B[C@H]1C,43.1 ± 0.6
B/C(C)=C(\C)C(F)SC>>C/C(=C\F)C1(C)[BH2-][S+]1C,46.9 ± 0.6
B/C(C)=C(\C)C(F)SC>>C=C([BH2-][SH+]C)/C(C)=C/F,54.5 ± 0.6
B/C(C)=C(\C)C(F)SC>>B/C(C)=C(\C)C=S.CF,84.1 ± 0.7
N[C@@H]1C[C@@H](S)O1>>NC(O)CC=S,34.9 ± 0.4
N[C@@H]1C[C@@H](S)O1>>C=CN.O=CS,34.9 ± 0.4
N[C@@H]1C[C@@H](S)O1>>CC(N)OC=S,75.3 ± 0.4
C=C=C(Cl)SC(F)(N=C)SC>>C=C(C/N=C(/F)SC)C(=S)Cl,16.1 ± 0.8
C=C=C(Cl)SC(F)(N=C)SC>>C=C=C(Cl)S/C(F)=N\C.C=S,42.8 ± 0.8
C=C=C(Cl)SC(F)(N=C)SC>>C#C[C@@]1(Cl)CN[C@](F)(SC)S1,44.8 ± 0.8
C=C=C(Cl)SC(F)(N=C)SC>>C=N[C@@]1(SC)S[C@]1(Cl)C(=C)F,54.1 ± 0.8
C=C=C(Cl)SC(F)(N=C)SC>>C=NC(F)(SC)[S+]1C[C-]=C1Cl,56.1 ± 0.8
C=C=C(Cl)SC(F)(N=C)SC>>C=N[C-](SC)/[S+]=C(/Cl)C(=C)F,58.5 ± 0.8
C=C1C2=CC1N(C)O2>>C=C1C(=O)[C@@H]2[C@H]1N2C,1.1 ± 2.1
CC1=C(C#CO)[C@@]1(C)[Si@@H](N)O>>C=C1C(=C=CO)[C@@]1(C)[Si@@H](N)O,46.0 ± 0.8
CC1=C(C#CO)[C@@]1(C)[Si@@H](N)O>>CC1=C(C#CO)C1C.N=[SiH]O,52.5 ± 0.8
C/C=C(C=O)/C=C/CN>>C[C@@H]1C(C=O)=C[C@H]1CN,40.2 ± 0.6
C/C=C(C=O)/C=C/CN>>C=C/C(C=O)=C\CCN,67.2 ± 0.6
C/C=C(C=O)/C=C/CN>>C=CC(C=O)/C=C/CN,73.5 ± 0.7
C/C=C(C=O)/C=C/CN>>C=C/C=C(/C=O)C(C)N,74.3 ± 0.6
C[C@@H]1[C@@H](N)ON1C>>C/C=N/C.NC=O,38.0 ± 2.1
C[C@@H]1[C@@H](N)ON1C>>CC(C=[NH2+])N(C)[O-],45.5 ± 2.1
C=C(CCC)CC(=O)CON>>C=C(CCC)CC(=O)C=O.N,60.6 ± 0.8
C=C(CCC)CC(=O)CON>>CCCC1CNOCC(=O)C1,64.0 ± 0.8
C=C(Br)/C=C/Br.CP1#CC=CO1>>C=C(Br)[C@@H]1[C@@H](Br)[C@]12C=COP2C,4.0 ± 0.8
C=C(Br)/C=C/Br.CP1#CC=CO1>>C/C(Br)=C\C(Br)C1=COP(C)#C1,45.0 ± 0.9
C=C(Br)/C=C/Br.CP1#CC=CO1>>CP1#CC(C/C(Br)=C\CBr)=CO1,49.3 ± 0.9
CNC/C(O)=C1/COC1Cl>>C=C(C=O)C(O)(Cl)CNC,48.5 ± 0.7
CNC/C(O)=C1/COC1Cl>>CNCC(=O)[C@@H]1CO[C@@H]1Cl,62.3 ± 0.7
CNC/C(O)=C1/COC1Cl>>CNC.O=C=C1COC1Cl,95.7 ± 0.7
O=C(CCCO)O[P+](O)(O)[O][Al-]([Cl])([Cl])[Cl]>>O=C(CCCO)OP(=O)([OH2+])[O][Al-]([Cl])([Cl])[Cl],50.4 ± 1.1
O=C(CCCO)O[P+](O)(O)[O][Al-]([Cl])([Cl])[Cl]>>C=O.CCC(=O)O[P+](O)(O)[O][Al-]([Cl])([Cl])[Cl],99.9 ± 1.1
CON1C=C(F)CC1>>C=O.FC1C=NCC1,29.2 ± 0.6
CON1C=C(F)CC1>>COC1(F)C=NCC1,36.8 ± 2.1
CON1C=C(F)CC1>>CO.FC1=CN=CC1,37.9 ± 2.1
CON1C=C(F)CC1>>C=C(F)/C=N\COC,73.3 ± 0.6

**To do**
Keep only the lines before this with "kcal".

**Result**
reaction, barrier (kcal/mol)

Exploring Architectures- CNN II

Building upto: Backpropagation

With our loss function defined in the previous essay, we arrive at perhaps the most important and complex part of the network (any network that is), backpropagation. We start by doing a small recap of all the operations we have done to get to our probability distribution, and put that in our loss function. As a starting point, let’s define an operation to denote a convolution, and ounce again follow the entire process (bit lenghty, but helps for revision).

Convolutional Layer: 𝐈𝐊 := 𝐂[i1,1i1,2i1,3i1,20i2,1i3,1i20,1i20,20]20* 20[k11k12k13k21k22k23k31k32k33]3* 3:= [c1,1c1,2c1,3c1,20c2,1c3,1c20,1c20,20]20* 20
Flattening: 𝐂𝐂F [c1,1c1,2c1,3c1,20c2,1c3,1c20,1c20,20]20* 20[c1,1c1,2c1,3c20,20]1* 20T
Forward propagation I: 𝐂F* 𝐖1+𝐁1=𝐎1[c1,1c1,2c1,3c20,20]1* 20T[w1,1w12w13w1mw2,1w3,1w20,1wnm]20* m+[b1,1b1,2b1,3b20,20]1* mT=[o1,1o1,2o1,3o20,20]1* mT
Activation Layer: ReLu (𝐎1) = 𝐇12([o1,1o1,2o1,3o20,20]1* mT+[|o1,1||o1,2||o1,3||o20,20|]1* mT)=[h1,1h1,2h1,3h20,20]1* mT
Forward propagation II: 𝐇* 𝐖2+𝐁2=𝐎2[h1,1h1,2h1,3h20,20]1* mT[w11w12w13w21w31wm1wm2wm3]m* 3+[b11b12b13]1* 3T=[o11o12o13]1* 3T
Activation Layer : Softmax(𝐎2) = P* (y|x;θ)where, θ = {𝐖1,𝐖2,𝐁𝟏,𝐁2,𝐊}σ([o11o12o13]1* 3T) = [eo11i=03eoieo12i=03eoieo13i=03eoi]1* 3T

In the last layer, the various parameters that 𝜃 represents are simply the weights, biases and the kernel. Parameters are objects (matrices and vectors in our case) that our model used in order to arrive at the probability distribution and the ones it is allowed to tweak and adjust. The only other variables are the input and the output, which we provide and which can’t be tampered with, hence they are always constant. For the ease of backpropagation, let’s pull the variables in the loss function.

iP(y|xi) log(P*(y|xi;θ)))

This is the cross entropy loss. With the input layer I which is the image, we utilize the parameters W1,W2,B1,B2 and K to calculate a certain probability distribution or at least our model’s initial guess at the true distribution T. After that we simply check how wrong it was by using the cross entropy loss. Here : P * ( y | x ; 𝜃) is the probability that our model came up with using the parameters, and P(y|x) is the true probability or T.

P(y|x) = T
Loss=T.log(e((12 (I𝐊)* 𝐖1+𝐁1+|(I𝐊)* 𝐖1+𝐁1|)* 𝐖2+𝐁2)ie((12 (ii  ki) *  w1i + b1i + |(ii  ki) *  w1i + b1i|) *  w2i + b2i)i)

The above loss function is made up of: input I and output T, which cannot be tampered with and are constants, and parameters which the model must modify and tweak, in order to bring down the overall loss function (W1,W2,B1,B2 and K). The reason the above equation looks so complicated is due to the fact that I put each and every variable in terms of either the input or one of the parameters. It need not be so complicated, but since mathematical theory requires it (and it’s fun as well), I tried my best. Perhaps the most difficult part is yet to come: we must find the derivative of the loss function with respect to each of the parameters, in order to perform gradient descent optimization.


As discussed in previous essays, the above derived loss function must be minimized. But how ? In order to answer that question, we must remember how it was formed in the first place: through the use of certain parameters (mathematical objects of our/model’s desire) and real world data that we obtained (I and T for input and the actual true values of the output). We adjust the parameters after every iteration in such a way that it minimizes the loss function. By how much should be change the parameters? By the loss’s derivative with respect to the parameters. This is one of the most important optimization algorithms in deep learning, known as gradient descent optimization. (For further details, read my previous essayhere).

For us to solve the various gradients with respect to our inputs by hand is already a very tedious task: as we have an already very complex loss function with multiple inputs. But nevertheless, I have broken down the equation into various parts and constructed a computational graph for the same, where we can more easily see what’s happening under the hood and also easily calculate derivatives of more simpler functions and than to pile them up. First we start by assigning sub-variables and creating what we call a computational graph (I would highly recommend readingthis essay before going on, as it will make things crystal clear).

Thus we have formed our graph, with each sub-variable repesenting an operation performed on our original parameters or Input in order to reach our output. This view is much simpler, and makes it easier to get to the next step, where we want to calculate each variable’s gradient with respect to the variable that were used in creating it. Before that, let’s view notationaly what we want: the derivative of the Loss function with respect to W1, B1, W2, B2, K.

δLossδ𝐁2, δLossδ𝐖2, δLossδ𝐁1, δLossδ𝐖1, δLossδ𝐊

In order to get to these, we just need to traverse the graph backwards and get to the final output, hence backpropagation. Since the values are too complex, I have first calculated the indivisual gradients of sub-variables as follows:

δ𝐋δ𝐎L=i𝐓, δ𝐎Lδ𝐎S=ie((12( (i  k) *  w1+b1+|(i  k) * w1 + b1|)) * w2 + b2)ie((12( (I𝐊)* 𝐖1+𝐁1+|(I𝐊)* 𝐖1+𝐁1|))* 𝐖2+𝐁2)δ𝐎Sδ𝐎B=[𝐎1𝐎1.𝐎1Tjj1𝐎1.𝐎j𝐎2𝐎2.𝐎2Tjj2𝐎2.𝐎j𝐎i𝐎i.𝐎iTjji𝐎i.𝐎j] ,where 𝐎i=e((12( (I𝐊)* 𝐖1+𝐁1+|(I𝐊)* 𝐖1+𝐁1|))* 𝐖2+𝐁2)iie((12( (i  k) *  w1+b1+|(i  k) *  w1 + b1|)) *  w2 + b2)iδ𝐎δ𝐖2=12( (I𝐊)* 𝐖1+𝐁1+|(I𝐊)* 𝐖1+𝐁1|)δ𝐑δ𝐇B=12( (I𝐊)* 𝐖1+𝐁1+|(I𝐊)* 𝐖1+𝐁1|)δ𝐂δ𝐊=[c11c1ncn1cnn]n*n, δ𝐇δ𝐖1=I𝐊δ𝐇δ𝐂=𝐖1, δ𝐎δ𝐑=𝐖2δ𝐇Bδ𝐇=1, δ𝐇Bδ𝐁1=1, δ𝐎Bδ𝐎=1, δ𝐎Bδ𝐁2=1

And finally, through the chain rule, we get to our final parameter gradients:


By substituting the above equations with their actual values, we see that the gradients are indeed quite complex, despite us dealing with a fairly rudimentry network. All that remains is that we change the parameters by their gradients and keep continuing the process until we reach a desired loss level.

Ok. That was a lot of calculations and maths to deal with ! This entire process discussed above and in the previous essay constitutes the convolutional nueral network, which gives computers vision. More sophiticated models are far more complex and larger in their parameter size and numbers (as many might know, chatGPT has 175 billion paramters, compared to the measly five we used here). But no model strays too far away from the basic architecture, and hence we always benefit from knowing these architectres inside out. Believe it or not, the entire process above can be acheived in just a few lines of code using certain deep learning framworks (PyTorch or Tensorflow). Anyways, thank you for reading this far!
